Shotokan versus Shotokai (Part 1)


Shotokan versus Shotokai (Part 1)

Written by Antonio García Martinez

(Also published in Black Belt Magazine, Spanish Edition)

It is essential to distinguish three stages in the evolution of the Karate. The first stage when this martial art was limited to the island of Okinawa (Naha-Te, Shuri-Te and Tomari-Te) where Okinawa-Te was understood as a Budo, due to a confluence of socio-cultural values with battle methods that were developed on this island under mostly Chinese influence and Chinese fighting methods based on Kung-fu.
In Okinawa, Okinawa-Te did not have the massive character that later it would acquire, being centered exclusively in the school education. The idea at that moment in time was that training was to be based on Kata, as Shinken Gima recounts, when he entered the Normal School of Okinawa in 1912:

“My Karate teacher at the Normal School was Kentsu Yabu. He taught us Karate based on only one Kata, Naifanchi (Tekki). I practiced it for 5 years”.

Later Karate leaves Okinawa and enters the main island of Japan (Hondo), at this moment we must consider it a new period that includes up to the beginning of World War II. During that period the Karate is influenced by the militaristic spirit that expresses itself in the popularity this Martial Art would attain. This also marks a new method, approach, strategy and teaching style. Little by little training forms are diversified and not only based on Kata, new forms were influenced by other Martial Arts like the Kendo and Jujutsu, practicing the Yakusoku Kumite, Kihon Kumite, etc.

The warlike conflict cut the evolution Karate was experiencing, an evolution that had been possible by great teachers who at the end of conflict didn’t return, died or simply disappeared. Gradually the countryside was abandoned in favor of a reborn phenomenon, the institutionalized competition. After the Second World War a new phenomenon was noticeable, what Shoshin Nagamine called ‘Instantaneous Instructors’, these were represented by North American soldiers and officers that due to a series of circumstances derived from the conflict were interested in traditional sports combat methods of Japan, later returning to their countries with a shallow knowledge of the different arts.

We will now place ourselves in 1922 when Master Gichin Funakoshi starts living in Japan after a few very important exhibitions. The first one in 1916 at the Butoku-Den in Kyoto and later by invitation of Master Jigoro Kano in Ochanomizu (Tokyo) for the Physical Education Festival, May 17th, 1921 at the Kodokan. 1924 is the year the first University Karate club is formed at Keio University.

In 1936 the first dojo of Master Funakoshi is inaugurated [built in 1936 and inaugurated in 1938] in the Mijuroko neighborhood in Tokyo, it was named the Shotokan, word composed by “Shoto”, Master Funakoshi’s pseudonym with which he in his youth had signed the Chinese poems he wrote. The word in Japanese literally means “sound that the wind produces when it goes through the pine needles and “Kan”, that means house, meeting place, etc.

That same year, an assembly of the most important Masters in Naha (Okinawa) confirms the denomination of the Martial Art as Karate-do [name that Gichin Funakoshi had created and established officially in the first edition of Karate-do Kyohan, 1935].

Master Funakoshi had founded the Shotokai Association, formed by his pseudonym and “kai” that means group, meeting, etc. All the students that trained at the Shotokan were within this association. Before the II WW, these karateka were 90% of the total of active participants in Japan.

Master Funakoshi, due to his age – he was 69 year of age when the Shotokan dojo was inaugurated – and the growing number of students, was not able to attend his classes and all the courses that were programmed. This was the reason his students at the Shotokan were trained by his son Yoshitaka (Gigo) and other students such as Shigeru Egami, Genshin Hironishi, Y. Hayashi and Hironori Ohtsuka under Master Funakoshi’s supervision.

Ohtsuka influenced by his knowledge of Jujutsu and Japanese sword was tempted by the practice of combat and at Master Funakoshi’s dojo many Yakusoku Kumite and conventional combat training methods were used. Ohtsuka developed Karate training with space and exercises directed towards free sparring, he imported methods from either Kendo or boxing. He ended up separating from Master Funakoshi in 1940, he criticized him emphatically saying:

“He changed what is essential in Karate by including too many Jujutsu elements”

That was the date of birth for the Wado-ryu style (Way of Peace).

Today at the Shotokan [Nihon Shotokai Headquarters] a solid style is still practiced, without strong distinctions from what was trained with Gichin Funakoshi sensei, though still without kumite as the basis. The practice style is modeled around the Master’s style but with a more fluid, elastic and more sacrificed method, always searching for the movement’s limit, using low positions, long and interconnected attacks with a long influence radius. This evolution required that each attack or defense, each position should extend to its maximum, exaggerating them to the limit thus accumulating the maximum amount of energy but always without a competitive objective, this is the reason why Kumite is left aside beforehand.

Master Funakoshi approved without reserves his son’s initiatives, this is the reason why the style practiced within the Shotokan Dojo never produced any weakness within the teachers nor students there, he comments about this in his book Karate-do, My Way of Life”:

-- simulation data --
Calculated reaction energies (gas phase, electronic energies; reactants and products apart)

Reactions of BC1(C)CCOC(=C)O1

| product | reaction energy (kcal/mol) |
|---|---|
| [BH3-]C1COC(=C)[O+]=C1C | 13.1 ± 0.6 |
| [BH3-]CC1=[O+]C(=C)OCC1 | 15.2 ± 0.6 |
| C=C1[BH2-][O+]=C(C)OCC1 | -30.5 ± 0.6 |
| BC(C)(C=C)OC(=C)O | 8.7 ± 0.6 |

Reactions of O[C@]1(F)[SiH2]N2C[C@H]21

| product | reaction energy (kcal/mol) |
|---|---|
| O[C]C1CN1[SiH2]F | -12.2 ± 0.5 |
| O/C(F)=C/CN=[SiH2] | 8.2 ± 0.5 |
| O/C(F)=C\CN=[SiH2] | 2.2 ± 0.5 |
| O=C(F)C1C[N+]1=[SiH-].[H][H] | 21.8 ± 0.5 |

Reactions of C1OCC2=C1S2.CC(N)CN=N

| product | reaction energy (kcal/mol) |
|---|---|
| CC(N)CN1NC2=C(COC2)S1 | -68.5 ± 0.9 |
| C[C@H](N)C/N=N\[C@@H]1COCC1=S | -78.1 ± 0.9 |

Reactions of C/C=C(\C)C(C)=C(C)C

| product | reaction energy (kcal/mol) |
|---|---|
| C=C(C)/C(C)=C(/C)CC | 1.5 ± 0.4 |
| CC1=C(C)C(C)(C)C1C | 1.2 ± 0.4 |

Reactions of C=C(C)OC1CCNC1

| product | reaction energy (kcal/mol) |
|---|---|
| C1=CCNC1.CC(C)=O | 5.9 ± 0.6 |
| C1=CNCC1.C=C(C)O | 12.5 ± 0.6 |
| C=NCC(C)OC(=C)C | 11.1 ± 0.6 |
| C[C@H]1CN2CC[C@@H](C2)O1 | -8.2 ± 0.6 |
| C=NCCCOC(=C)C | 11.7 ± 0.6 |

Reactions of C=CC1(S)OCC[SiH2]1

| product | reaction energy (kcal/mol) |
|---|---|
| C=CC(=S)[SiH2]CCO | 1.4 ± 0.6 |
| C/C=C(/S)[SiH2]CC=O | -9.6 ± 0.6 |
| C[C@H]1S[C@]12OCC[SiH2]2 | -4.3 ± 0.6 |
| C=CC1=[SiH]CCO1.S | 36.3 ± 0.6 |
| C=C=C(S)[SiH2]CCO | 14.2 ± 0.6 |
| C=C[SiH2]C(O)(S)C=C | 7.2 ± 0.6 |

“Even though, as I have already said, I did not resent my age, it became clear that I would not be able to fulfill all the duties that were accumulating. Not only did I have to attend the dojo but also the Tokyo Universities that were forming new groups in their Physical Education departments and needed instructors. It was to much for just one man to supervise the dojo and then go from university to university so I assigned the older students so they would give classes at their own universities instead of me. At the same time I chose one of my sons as assistant, delegating to him the responsibility of the dojo while I supervised the classes at the universities”

In 1949, a student and friend of Master Funakoshi, Isao Obata, founded the Japanese Karate Association (Kyokai), naming Master Funakoshi as chief instructor. At that moment the Master was director of the Shotokan Dojo and the Shotokai group and furthermore the new designation as chief instructor of the Kyokai, a honorific post.

<<<
Isomers by computed energy, kcal/mol (electronic energies, gas phase; best shapes found; machine-learned potential, ±0.6 kcal/mol)

| isomer | energy |
|---|---|
| CC1=CN(C)C(C)N1 | 0.0 |
| C/C=N/C(C)/C=N/C | 5.5 |
| C=CNC(C)/C=N/C | 8.6 |
| C=CN/C(C)=C\NC | 11.5 |
| C/C=[NH+]\[C-](C)/C=N/C | 26.2 |
| CC1=C[NH+](C)C(C)[N-]1 | 28.7 |

---

| isomer | energy |
|---|---|
| C/N=C/[C@H](C)[C@H](C)NC | 0.0 |
| C/N=C/C(NC)C(C)C | 1.4 |
| CN/C=C(/C)C(C)NC | 2.6 |
| CN[C@H]1[C@H](C)[C@H](C)N1C | 8.0 |

---

| isomer | energy |
|---|---|
| CC(=O)/C=C(/F)CF | 0.0 |
| CC(=O)/C=C(\F)CF | 0.1 |
| C/C(O)=C/C(F)=C\F | 7.5 |
| C[C@]1(O)C=C(F)[C@@H]1F | 17.4 |

---

| isomer | energy |
|---|---|
| F[B-](F)(F)[O+]1[C@H]2CCC[C@H]21 | 0.0 |
| F[B-](F)(F)/[O+]=C/C1CCC1 | 5.6 |
| FB(F)OC(F)C1CCC1 | 11.0 |
| C=CC/C=C\[OH+][B-](F)(F)F | 12.1 |
>>>
(end of the data)

Unlike other Masters, problems within his groups already begin within his lifetime. Differences arise between the Japanese Karate Association (Kyokai) and the Shotokai group that are maintained under control due to respect towards the Master. These differences not only included technical aspects but also the way the martial art is focussed. In 1950 the Kyokai begins to develop the rules for competition and in 1951 begins to practice free Kumite. Master Funakoshi was opposed to this practice who was in favour of Kata practice, paired practice (Yakusoku Kumite, Kihon Kumite, …) but never free Kumite. These free Kumite practices by the Kyokai were developed with the sight set on establishing a competitive spirit within Karate, something that would occur a few months after Master Funakoshi’s death.

When the Kyokai is formed I personally believe that something Henry Pleé calls group syndrome occurred. It can be defined as: “the group, association, federation, etc… there are always a series of students that form a monopoly and constitute a hierarchy within” Henry Pleé conditions their appearance of these groups to the death of the master, but in this case it was produced while the master was alive and as I have mentioned before in a subtle way through differences in the practice method but due to respect towards the Master that was still in life they did not really see the light of day until the exact day the Master died.

The decisive proof is that to maintain the connection of respect towards their Master he is name in a symbolic way “Chief Instructor” even though technically the separation has already happened into clearly differentiated groups:

  • The group of karateka that trained at the Shotokan and that formed the Shotokai Association, founded by the Master and with a practice methodology as was previously described, approved and supervised by Master Funakoshi himself.
  • The group of students that were part of the Japanese Karate Association and that practiced the Kyokai system, where free sparring is given priority with the eyes set on sports competition.